Reasons for losing money in Google Ads
I love Google Ads. Full stop. It’s one of the best and most cost-efficient ways to advertise online. But if advertisers aren’t careful, they’ll allow Google to siphon their ad budgets straight down the drain.
In this post, I explain the most common ways it happens (and how to stop it).
Most common problem areas:
- Campaign types
- Display network
- Search partners
- Keyword match types
- Location targeting settings
- Ad schedule
- Bid strategies
- Auto-apply recommendations
1) Wrong campaign type
When you get started with Google Ads, one of the first steps is choosing the type of campaign you want to run.
Unfortunately, this is where many advertisers go wrong.
If you’re new to Google Ads, you may be enticed by the sound of Performance Max or the simplicity of a Smart campaign. But both these accounts can leak a lot of money by using Display ads.
Display ads are visual banner ads that can be placed almost anywhere on the Internet (specifically on more than 2 million websites in the Google Display Network) — even if people aren’t searching for your business.
Display ads are not inherently bad. They have their own purpose and advantages, and Google does give you control over where they appear.
However, for most advertisers, display ads will rarely convert as well as Search ads, which only appear when people search for what you offer. Display ads typically have lower costs per click (CPCs), but they also generate a lot of unwanted clicks. (People will click on your Display ads even if they are only vaguely interested.)
If a portion of your ad budget is generating unwanted clicks from Display Ads, then your campaign is leaking money. If your goal is to get the most conversions for your budget, then your money is better spent on ads that reach people who are actively searching for your business, right at that moment.
2) Sneaky display network add-on
Oh, Google, you sneaky Pete.
(calculated results from elsewhere)
Computed reactions and their energies (electronic energies, gas phase; reactants and products apart; closed-shell steps only; from a machine-learned potential, ±3 kJ/mol)

# C1CSCO1.CSC(O)CO

| product | reaction energy (kJ/mol) |
|---|---|
| CS[C@H](O)[C@H](O)CCSCO | -61 |
| CS[C@H](O)C[C@@H]1CSCO1.O | -54 |

# CC1=CCC1(C=S)CO

| product | reaction energy (kJ/mol) |
|---|---|
| C=C/C(C)=C(\C=S)CO | -33 |
| C=O.CC1=CC/C1=C\S | 92 |
| C=O.CC1=C(C=S)CC1 | 73 |
| C[C@]12C=C[C@@]1(CO)CS2 | 6 |
| C[C@]12C=C[C@@]1(CO)[C@H]2S | 104 |
| C=O.CC1=CCC1C=S | 96 |

# C=C[C@H](Br)C1=N[C@]1(N)C[SiH3]

| product | reaction energy (kJ/mol) |
|---|---|
| C=CC(Br)C(=N)C(=N)C[SiH3] | -90 |
| C=CC(Br)C#N.N[C]C[SiH3] | 97 |
| C=CC(Br)/C([SiH3])=N/C(=C)N | -65 |
| N#CC(N)(C[SiH3])C/C=C\Br | -135 |
| C=C/C(Br)=C1/[N-]C1([NH3+])C[SiH3] | 131 |

# C=NC(=C)[C@H](O)[C@@H](O)CN

| product | reaction energy (kJ/mol) |
|---|---|
| C=N/C(C)=C\O.NCC=O | 37 |
| C=C1NCO[C@@H](CN)[C@H]1O | -40 |
| C=C=NC.NCC(O)C=O | 90 |
| C=C1NCO[C@@H]1[C@@H](O)CN | -30 |

-----

Isomers, calculated energies in kcal/mol (electronic energies, gas phase; best shapes found; machine-learned potential, ±0.6 kcal/mol)

CC1N=BOCC1=O  0.0
CC12NB1OCC2=O  9.2
CC1=BOCC(=O)N1  17.5
CC12NB1OC=C2O  20.3

C[C@H]1ON=C(O)[C@@H]1CCF  0.0
C=CC(CCF)/C(O)=N\O  13.1
C[C@H]1[C@H](CCF)[C@@]1(O)N=O  33.1
Even if you select Search as your preferred campaign type, Google Ads will still try to convince you to add Display Ads during the campaign setup.
It’s a slightly misleading proposition. Google asks you which “networks” you want your ads to appear on, with checkboxes for “Search Network” (we’ll come back to this one in a minute) and “Display Network.” In fact, these options are preselected by default. So you must deselect them.
The reasoning for adding the Display Network sounds convincing. It’s presented as an “easy way to get additional conversions at similar or lower costs than Search with unused Search budget.” But that’s not really true for every advertiser.
Adding display ads might be useful for some advertisers (particularly large advertisers who have excess budgets to reach people beyond Search). But for most smaller businesses, the ad budget will go further when it’s spent entirely in Search. Adding the Display Network at this step will only cause your campaign to leak money.
(To be fair, Google says that your Display ads will only appear in certain scenarios, such as when “you’re not using all your budget on Search.” So, again, this setting may be helpful to some advertisers – just be sure to fully read Google’s documentation about Display Expansion on Search campaigns.)
3) Misunderstood Search partners selection
This is another optional setting that Google gently nudges you to select when setting up your Search campaign.
Should you include Google search partners in your Google Ads campaign? What does it mean?
Search partners can include other Google sites, such as YouTube, Maps, Shopping and Google Images, as well as “hundreds of non-Google websites” that partner with Google.
When you include Google search partners in your campaign audience, Google says your ad will appear “when people search for terms that are relevant to your keywords.”
“Relevant” is a subjective term. What’s relevant to Google may not be relevant to your marketing objectives.
Adding Search partners means your ads can appear even if people aren’t searching for the keywords you’re targeting in your campaign. Generally, that’s not good for conversion rates. Your goal is to maximize your budget by only paying for clicks that are most likely to convert.
That being said, sometimes Search partners do deliver comparable results. For most businesses with limited budgets, I recommend starting a Search campaign without adding Search partners. Monitor performance for a few months to get a baseline for performance. Then, experiment by adding Search partners to see how it affects costs (particularly avg. cost per conversion).
Thankfully, Google makes it easy to compare the performance between ads in Google search and Search partners side by side:
- Go to Campaigns
- Click Segment
- Select Network (with Search Partners)
4) Unwanted clicks from the wrong keyword match types
By now, you know that unwanted clicks are your #1 enemy when using Google Ads.
One of the biggest sources of those unwanted clicks is from improper keyword match types.
What is match type in Google Ads?
In Google Ads, match type is a setting that designates how closely your targeted keywords should match a users’ search query. Google gives you three match types to choose from:
- Exact match: Allows your ads to show for searches that exactly match your keywords, as well as terms with similar meanings.
- Phrase match: Allows your ads to show for searches that have a similar meaning to your keywords.
- Broad match: Allows your ads to show for searches that are related to your keywords but don’t necessarily include the same words.

Image courtesy of Google Ads
In recent years, Google Ads has loosened the targeting power of Exact match and Phrase match. That can be helpful to large advertisers who want to reach the widest audience possible. As such, Google constantly pushes advertisers to switch to Broad match.
But that’s usually a bad idea for smaller advertisers. If you have a limited budget, you need to be careful you’re not wasting your ad budgets on unwanted clicks. Leverage Phrase match and Exact match as much as possible to target the keywords that are most likely to convert.
For example, an exact search for [commercial HVAC installer] would likely be more valuable to an HVAC company than a loosely related Broad match search for “air conditioner service.”
See the difference?
Only use broad match if you’ve exhausted the available search volume for your most valuable keywords and have excess budget to spend on loosely related terms.
Even if you’re using Phrase match and Broad match, be sure to check users’ search terms daily (the actual user queries that triggered your ads) to identify unwanted clicks. Add those unwanted searches as Negative keywords to prevent them from triggering your ads.
5) Improper location targeting
There are a few ways that advertisers can go wrong here.
First, make sure you’re only targeting the locations that matter to your business. For local, service-based businesses, this is typically the same as your service area.
Some advertisers rush to create their campaigns and accidentally show their ads to “All countries and territories” because it’s preselected by default. (This default frustrates me, honestly, but that’s for another blog post.)
Yes, some advertisers do want to show their ads all over the globe – especially e-commerce businesses. But for most businesses using Google Ads, you need to target only the locations where customers can buy from you. Otherwise, you’re wasting money on useless clicks.
Next, be sure to expand the drop-down for “Location options,” where you can access a very important setting.
Google gives you two options for location targeting:
- Presence or interest: “People in, regularly in, or who’ve shown interest in your targeted locations (recommended)”
- Presence: “People in or regularly in your targeted locations”
The option for “Presence or interest” is preselected by default and “recommended” by Google. But is that the right option?
Not always.
For many of my clients, I strongly do not recommend targeting by “Presence or interest” because it can increase the risk of getting clicks from outside their targeted geographic location.
For example, at MarlinSEM, we have extensive experience managing Google Ads for limo companies in the Greater NYC Metro Area. If we target by “Presence or interest,” my client starts getting clicks from people all over the world who are searching for “limo services” for their local area, not in NYC.
It happens because those people showed interest in NYC in other ways, such as visiting websites about New York City or looking at NYC hotels and flights. To Google, that’s all it takes to show “interest” in a location. So if the user searches for “limo companies,” my client’s ads can appear – even if the user is thousands of miles away.
Frustratingly, this can happen even if the user includes a city name in their query. For example, we found that my client’s ads showed for someone searching “limo services london.” (Remember, my client targets the NYC area.)
This seemed a particularly egregious error, so I contacted Google Ads support to ask why our ads were showing for someone searching for a limo company in London.
The Support rep said that the targeting was working as designed, because the user may have previously shown interest in the NYC area. So we switched my client’s campaign to target by “Presence” only – but the problem kept happening, with users from other locations.
I reached out to Google again, and they suggested I add those cities as excluded locations in my targeting. This seems very backwards (and not a good sign that Google’s machine-learning truly understands user intent). But it’s a prime example of how you need to aggressively manage your Google Ads account and be very rigid with your targeting. Otherwise, your budget will be eaten by unwanted clicks.
6) 24-hour ad schedule
90% of the time, when I ask my clients what time of day their ads should run, they say “all day.”
But this is often not a good idea. Even if a client runs a 24-hour business (as many of my locksmith clients do), setting a narrower schedule will often help to boost performance, especially if their budget is limited.
The goal is to run ads at the time of day that searchers are most likely to call, purchase or fill out a form.
For example, if my client can’t take calls at 2 a.m., then they should absolutely not run ads at that time.
But let’s say my client does take calls at 2 a.m. Is a person who clicks a Google ad more likely to take action at 2 a.m. than a person who clicks at 2 p.m? Probably not. For most types of industries, conversion rates are higher during the day when people are more likely to call the business after clicking an ad.
Now, consider it in terms of budget. Let’s say my client has a budget of $30 a day, which gets them about 12 clicks a day.
If your budget only allows for 12 clicks a day, then you probably shouldn’t run your ads in the middle of the night. The cost for those 12 clicks is better spent during the day, when conversions are more likely.
(There are plenty of exceptions to this, of course. But I encourage every client to think carefully about their ad schedule to get the best results.)
7) Wrong bid strategy
Google Ads is an auction. The winning bidder claims the top ad spots.
But you don’t need to claim the top spot 100% of the time to have success with Google Ads. So what’s the best bid strategy?
It depends.
There is no single best bid strategy for every advertiser. It depends on numerous factors, which is why it’s best to use an experienced SEM management professional.
Using the wrong bid strategy is a surefire way to waste your money. You’ll pay too much for clicks and burn through your ad budget.
As a general rule of thumb, for Search campaigns, I often recommend that clients Maximize clicks as their initial bid strategy. Then, after generating a few weeks of conversion data, consider switching the bid strategy to Maximize conversions.
But even then, advertisers will need to decide whether they want to enter a Max CPC bid limit (for Maximize clicks) and whether to set a Target cost per action (CPA – for Maximize conversions). These settings too depend on several factors that are unique to each advertisers’ campaign.
Regardless of which bid strategy you select, keep a close eye on performance to watch for rising costs and fine-tune as needed. Ongoing monitoring and management is essential for controlling costs (and stopping Google from pocketing too much of your money).
8) Auto-apply recommendations
Google Ads is increasing applying its recommendations to advertisers’ campaigns automatically – without advertisers’ approval or input.
And unfortunately, many of their recommendations do not produce favorable results. (I’ve covered several of those faulty recommendations above, such as using Broad match keywords.)
Advertisers must turn off these auto-apply recommendations. This can be done by going to Campaigns > Recommendations > Auto-Apply and then deselect all recommendations.
Could some of the recommendations be useful? Sure. It really depends on the advertiser’s goals and needs. But I’ve seen too many clients wasting their ad budgets due to these recommendations being auto-applied. So as a rule of thumb, I recommend disabling them unless you’re absolutely sure they improve your performance (specifically your cost/conversion performance).
Wait. Why would Google make all these bad recommendations?
Great question. You’re absolutely correct that it sounds counterintuitive for Google to recommend settings that hurt clients’ ad performance. After all, why would Google want their customers to lose money with Google Ads? Wouldn’t they want everyone to maximize their success, so that advertisers continually increase their ad budgets?
In theory, that’s how it should be. But it’s not that simple.
Google Ads is a massive, global advertising platform. It brings in more than $200 billion every year, making it the greatest source of revenue for Google. So it’s in Google’s best interest to squeeze more money out of that moneymaking machine every year.
It’s not difficult for Google to increase this revenue by making small tweaks in the platform. By encouraging advertisers to give more control to Google and its machine-learning AI, Google is able to tune the system in its favor. Things like auto-apply recommendations make Google Ads seem easier – but they often lead to increased click costs for advertisers.
But that only partially explains it.
The biggest sources of revenue for Google Ads come from large advertisers. Think big-name companies like Amazon, State Farm, Wal-Mart and so on. To serve those advertisers’ needs (and encourage them to increase their ad budgets) Google needs to help them find a wider audience. That’s why Google Ads increasingly pushes Performance Max, Display network expansion and looser keyword match types, which open up nearly limitless opportunities for reaching people all over the Internet, beyond Search.
Large advertisers can spend millions on those campaigns and it’s no big deal if their cost per conversion drops a little each month.
But for smaller advertisers, a small drop in conversions or increase in click costs can have a tremendous impact on overall results. That’s why advertisers must actively manage their campaigns to resist some of these ill-advised strategies and maximize the potential of every ad dollar.
(calculated results from elsewhere)
Computed activation energies (gas phase, no zero-point energy; relative to separate molecules; closed-shell steps only; machine-learned potential)

From CC[C@H]1[C@H](C)N[C@@]1(C)O

| product | barrier (kJ/mol) | kind |
|---|---|---|
| CC[C@H](C(C)=O)[C@H](C)N | 154 ± 3 |  |
| CC[C@@H]1C(C)=N[C@H]1C.O | 223 ± 3 | loss of water |
| C=C1N[C@@H](C)[C@@H]1CC.O | 232 ± 3 | loss of water |
| C.CC[C@@H]1C(=O)N[C@H]1C | 330 ± 3 | loss of methane |

---

From CC(N)CC(C)(C)O

| product | barrier (kJ/mol) | kind |
|---|---|---|
| CC(C)=CC(C)N.O | 289 ± 2 | loss of water |
| C/C=C\C(C)(C)O.N | 301 ± 2 | loss of ammonia |
| C=CCC(C)(C)O.N | 309 ± 2 | loss of ammonia |
| CC(C)=O.CC(C)N | 357 ± 2 | loss of acetone |
| C.C/C(O)=C\C(C)N | 470 ± 2 | loss of methane |
| CC(C)(O)CCCN | 485 ± 2 |  |

---

From CCC(C)(S)SNO

| product | barrier (kJ/mol) | kind |
|---|---|---|
| CCC(C)(SN)SO | 218 ± 9 |  |
| CCC(C)=S.ONS | 239 ± 2 |  |
| CCC(C)(S)S.N=O | 240 ± 2 |  |
| C/C=C(\C)SNO.S | 257 ± 3 | loss of hydrogen sulfide |
| C=C(CC)SNO.S | 267 ± 2 | loss of hydrogen sulfide |

---

From NBC#CF

| product | barrier (kJ/mol) | kind |
|---|---|---|
| NB=C=CF | 223 ± 2 | [1,3] hydrogen shift |
| NB1C=C1F | 260 ± 2 |  |
| B=N.C#CF | 350 ± 2 |  |
| F/C=C1\BN1 | 384 ± 2 |  |

---

From CC(=N)N(C)C(S)CS

| product | barrier (kJ/mol) | kind |
|---|---|---|
| CN1[C@H](S)CS[C@]1(C)N | 132 ± 3 |  |
| CC(=N)[NH+](C)C([S-])CS | 158 ± 3 | [1,3] hydrogen shift |
| CC(=N)N(C)/C=C/S.S | 211 ± 3 | loss of hydrogen sulfide |
| C=C(N)N(C)C(S)CS | 279 ± 3 | [1,3] hydrogen shift |
| C=C(S)N(C)C(C)=N.S | 325 ± 3 | loss of hydrogen sulfide |

---

From C=C1CNPS1.CN(C)C(O)=S

| product | barrier (kJ/mol) | kind |
|---|---|---|
| CN(C)C(=O)SC1(C)CNPS1 | 99 ± 4 | addition |

---

From C=C(SCC)[C@]1(S)O[C@@]1(F)Cl

| product | barrier (kJ/mol) | kind |
|---|---|---|
| C=C(SCC)C(S)(Cl)C(=O)F | 62 ± 3 |  |
| C=C(SCC)C(F)(S)C(=O)Cl | 97 ± 3 |  |
| CC/[S+]=C(/C)C(=S)C([O-])(F)Cl | 170 ± 3 |  |
| C=C.CC(=S)[C@]1(S)O[C@@]1(F)Cl | 196 ± 3 | loss of ethylene |
| C=C(SCC)C(=O)C(F)(S)Cl | 213 ± 3 |  |

---

From C/C(=C/C(C)CNO)CNS

| product | barrier (kJ/mol) | kind |
|---|---|---|
| C[C@H](CNS)[C@@H]1ONC[C@H]1C | 231 ± 3 |  |
| C[C@H]1CNO[C@H]1[C@H](C)CNS | 241 ± 4 |  |
| C/C(=C/C(C)C=N)CNS.O | 304 ± 3 | loss of water |
| C/C=C/C(C)CNO.C=NS | 431 ± 3 |  |
Losing money with Google Ads? Let’s see if I can help.
Find out if your Google Ads account is leaking money by requesting a free audit of your campaign. Email me directly at or request pricing for our monthly SEM management services.